Sensors will promote the development of robots and address four major challenges

Among the technologies that have the greatest impact on the development of robots, in addition to artificial intelligence, big data, positioning, and navigation, sensor technology also plays a crucial role. External detection of the working environment and object status, internal detection of the working status of the robot itself, combined with comprehensive information exchange, sensors truly transform "machines" into "humans", ensuring the automation, unmanned upgrading and development of industrial production.

(calculated results from elsewhere)
<<<
Loss of methanethiol, calculated reaction energy and barrier (gas phase, electronic energies; products apart; closed-shell steps only; machine-learned potential)

reaction energy, barrier in kJ/mol
CSC(N)(N)C(C)=N>>CC(=N)C(=N)N.CS  28 ± 2  146 ± 2
CSC(=O)C(=O)C(=O)O>>CS.O=C1OC(=O)C1=O  133 ± 3  206 ± 3
CSN(CBr)SC>>CS.CS/N=C\Br  28 ± 2  233 ± 9
CSC=C=C1CPOCO1>>C#CC1=CPOCO1.CS  111 ± 3  249 ± 3
CSC1(CO)NC(C)=C1C>>C=C1NC(CO)=C1C.CS  127 ± 3  253 ± 3
CSC1(CO)NC(C)=C1C>>CC1=C(C)C(CO)=N1.CS  210 ± 3  254 ± 3
CSC1(C)CCOCCS1>>C=C1CCOCCS1.CS  95 ± 3  256 ± 9
CSCC=C=O>>C=C=C=O.CS  165 ± 2  281 ± 2
CSC(=O)C(C)SC>>CS.CSC(C)=C=O  148 ± 2  306 ± 2
CS[C@H](C)[C@H](SN)SP>>C=CC(SN)SP.CS  108 ± 3  307 ± 9
C=C/C(CC)=C(/C)SC>>C=C=C(C=C)CC.CS  145 ± 3  348 ± 3
>>>
(end of the data)

In recent years, Chinese robotics industry has achieved good development results, and both industrial robots, service robots, and special robots have been widely used. On the one hand, this is closely related to the continuous release of global demand for automated production and the increasingly micro level demographic dividend. On the other hand, due to the continuous progress and improvement of various intelligent technologies.

Among the technologies that have the greatest impact on the development of robots, in addition to artificial intelligence, big data, positioning, and navigation, sensor technology also plays a crucial role. As a primary detection device, sensors are like a medium for robots to understand the world, endowing them with the ability to perceive the external environment. In the future, with the acceleration of the era of Internet of Things and intelligent perception, robots will enter a new era of informatization and intelligence will become the trend. In order to achieve this upgrade and development, sensors remain one of the crucial and irreplaceable dependencies.

The development of robots requires sensors to support it

At present, robots can have flexible postures, sensitive intelligence, and fully automatic operations. All of these physical applications and sensory functions that are similar to humans cannot do without the blessing of sensors. For robots, sensors are like various sensory organs for humans. The five perceptual abilities of robots, such as vision, strength, touch, smell, and taste, are transmitted by sensors.

More powerful than human perception organs, sensors can not only endow robots with perception functions from the outside, but also detect the internal working status of the robots themselves. By detecting and understanding the position, speed, temperature, load, voltage, and other information of the joints, and then feedback the information to the controller, a closed-loop control is formed to effectively ensure and improve the operation and sensitivity of the robot itself.

What follows is calculated results that someone left in the text.
____________
Substituent effects on [R]C(C)=C=O with ammonia (addition), calculated (gas phase, no zero-point energy; relative to separate molecules; lowest routes found; ±0.5 kcal/mol)

R = dimethylphosphino: CC(=C=O)P(C)C.N → CC(C(N)=O)P(C)C

| R | barrier (kcal/mol) | reaction energy (kcal/mol) |
|---|---|---|
| chloro | 34.5 | -45.9 |
| methylthio | 36.3 | -37.9 |
| propynyl | 36.6 | -37.7 |
| H | 37.8 | -38.3 |
| methoxymethyl | 41.0 | -39.5 |
| dimethylphosphino | 43.0 | -33.7 |
____________

External detection of the working environment and object status, internal detection of the working status of the robot itself, combined with comprehensive information exchange, sensors truly transform "machines" into "humans", ensuring the automation, unmanned upgrading and development of industrial production. At the same time, sensors are also divided into many sub categories, mainly the application of intelligent sensors, which will promote the new upgrading and development of future intelligence and information for service robots and special robots.


Chinese sensor development faces four major difficulties

Nowadays, driven by policies and markets, the industrial ecosystem of sensors in China is becoming increasingly perfect, with backbone enterprises participating in design, manufacturing, and other processes. Some research institutions have also established relevant service platforms to promote industrial innovation and development. However, due to the late start of the industry and high competitive pressure, the development of sensors in China still faces four major difficulties.

One is that key technologies have not yet achieved breakthroughs. The design technology of sensors includes many disciplines, theories, materials, and technical knowledge, which are difficult to break through. At present, due to a lack of talent, high research and development costs, and fierce competition among enterprises, China has not yet broken through some common key technologies of sensors.

Secondly, there is insufficient industrialization capacity. Due to the backward technological strength of Chinese enterprises and the lack of industry development norms, domestic sensor products are not matched, not in series, repetitive production, and vicious competition, resulting in poor product reliability, more serious low deviation, and the degree of industrialization is not proportional to the variety and series, and can only rely on foreign imports for a long time.

The third is the lack of concentration of resources. At present, there are more than 1600 sensor enterprises in China, but most of them are small and micro enterprises with weak profitability and a lack of leading technological enterprises. This ultimately leads to the dispersion of capital, technology, enterprise layout, industrial structure, market, and other aspects, and the inability to effectively concentrate resources and mature industrial development.

Fourthly, high-end talents are relatively scarce. Due to the development of the sensor industry being in its early stages, the capital, technology, and industrial foundation are relatively weak. In addition, it involves many disciplines and requires extensive knowledge. New technologies are constantly emerging, making it difficult to attract high-end talents to join. In addition, the imperfect and unreasonable talent training mechanism in China has also led to a shortage of talents in the industry.

Intelligent sensors will become the place of the future

However, although the development of sensors in China still faces unresolved issues, the sensor industry will also usher in new development opportunities under the trend of global intelligent living and intelligent production. As long as we can seize it, China can still catch up with advanced countries.

At present, the sensor market has gradually shifted from industrial automation to consumer goods, especially household appliances and automotive sensors. Among them, the scale of the automotive electronics market is growing rapidly at a rate of 15% -20% per year, and the number of automotive sensors is also increasing. With the emergence of new technologies and products such as autonomous vehicles, the demand for new sensors such as intelligent sensors will only continue to increase in the future.

In this situation, domestic enterprises should effectively utilize the existing policy dividends, actively promote the research and innovation of technology and core components, establish a complete industrial structure system, continuously improve their international competitiveness, and find a favorable position for the future new sensing market highland!

'''
Computed reactant, transition state and product (gas phase, no zero-point energy; ±1 kcal/mol)

CN(C)C(=C=O)Cc1ccc(F)cc1 → CN(C)/C(C=O)=C\c1ccc(F)cc1 ([1,3] hydrogen shift)

26
reactant, positions in Å
C -0.60 -1.04 -0.99
C 0.64 -1.37 -0.21
C -1.59 -1.92 -1.09
O -2.51 -2.64 -1.11
N -0.69 0.21 -1.67
C -2.04 0.70 -1.81
C 0.01 0.19 -2.95
C 0.85 -0.46 0.98
C 2.09 0.11 1.21
C 2.32 0.93 2.32
C 1.26 1.17 3.18
F 1.46 1.97 4.24
C 0.01 0.63 2.97
C -0.19 -0.19 1.87
H 1.51 -1.31 -0.86
H 0.59 -2.41 0.13
H -2.67 0.06 -2.44
H -2.02 1.69 -2.26
H -2.50 0.78 -0.82
H 0.02 1.20 -3.36
H -0.48 -0.48 -3.67
H 1.03 -0.13 -2.81
H 2.91 -0.08 0.52
H 3.28 1.39 2.50
H -0.79 0.85 3.67
H -1.17 -0.62 1.69

26
transition state, 51 kcal/mol above the reactant
C -0.67 -1.10 -0.94
C 0.57 -1.31 -0.21
C -1.24 -2.37 -0.84
O -2.26 -2.99 -0.68
N -1.07 0.04 -1.57
C -2.49 0.19 -1.84
C -0.19 0.67 -2.53
C 0.96 -0.37 0.85
C 2.30 -0.08 1.12
C 2.66 0.80 2.13
C 1.66 1.38 2.88
F 1.99 2.23 3.86
C 0.31 1.11 2.67
C -0.03 0.23 1.65
H 1.40 -1.80 -0.70
H -0.03 -2.68 -0.18
H -2.78 -0.31 -2.77
H -2.72 1.25 -1.94
H -3.06 -0.23 -1.02
H -0.34 1.75 -2.52
H -0.38 0.31 -3.55
H 0.85 0.46 -2.27
H 3.07 -0.55 0.51
H 3.69 1.04 2.33
H -0.43 1.57 3.30
H -1.07 -0.01 1.47

26
product, -11 kcal/mol relative to the reactant
C -0.58 -1.33 -0.76
C 0.60 -1.22 -0.10
C -0.79 -2.63 -1.44
O -1.67 -2.88 -2.23
N -1.51 -0.29 -0.88
C -2.91 -0.63 -1.09
C -1.09 0.83 -1.70
C 1.15 -0.12 0.68
C 2.50 -0.18 1.03
C 3.10 0.80 1.81
C 2.31 1.85 2.25
F 2.87 2.81 3.01
C 0.97 1.94 1.94
C 0.39 0.96 1.15
H 1.25 -2.09 -0.18
H -0.04 -3.39 -1.17
H -3.15 -0.84 -2.13
H -3.52 0.22 -0.76
H -3.18 -1.49 -0.49
H -1.70 1.71 -1.46
H -1.20 0.62 -2.76
H -0.05 1.08 -1.50
H 3.10 -1.02 0.69
H 4.14 0.76 2.08
H 0.39 2.78 2.31
H -0.66 1.01 0.90

Changing bonds at start, saddle and product (Å; atoms numbered as listed): C2-H16 1.09, 1.49, 2.50; C3-H16 2.54, 1.42, 1.10
'''

Post time: Feb-02-2024